Switch runtime codegen from Javassist to ByteBuddy
With the recent rework of runtime-generated code (MDSAL-442, https://lf-opendaylight.atlassian.net/browse/MDSAL-443#icft=MDSAL-443, MDSAL-401), the shape of these classes ends up not containing any real logic as most of it is held in superclasses (CodecDataObject, CodecOpaqueObject and DataObjectStreamer). We are also in complete control of loading the resulting bytecode and class lookup by virtue of using CodecClassLoader.
Thus we are at a point where Javassist is providing us with no real value and its programming paradigm (i.e. the need to load class bytecode before being able to operate on it) is actually hurting us – see DataObjectStreamerBridge.
Switch to ByteBuddy, whose bytecode-oriented nature allows us to operate on java.lang.reflect-based constructs and emit pure bytecode without intermediate compilation. This should not only streamline our code by not having to deal with CtClasses, but also speed up startup (by virtue of no Exception-driven compilation in Javassist) and lower memory footprint (by virtue of not needing CtClass caches).
Also ByteBuddy will require some bytecode loading too, it seems – but that probably can be better integrated with CodecClassLoader than ClassPool.
Robert Varga April 25, 2019 at 12:54 PM
Initial prototype looks promising, one snag though is ByteBuddy's size (mostly due to its DSL and organization) – it will bump our jar size by about 2.5M, making it +1.8M even when ditch javassist completely. At any rate, the Streamers need to be finished up before we know for sure.
With the recent rework of runtime-generated code (MDSAL-442, https://lf-opendaylight.atlassian.net/browse/MDSAL-443#icft=MDSAL-443, MDSAL-401), the shape of these classes ends up not containing any real logic as most of it is held in superclasses (CodecDataObject, CodecOpaqueObject and DataObjectStreamer). We are also in complete control of loading the resulting bytecode and class lookup by virtue of using CodecClassLoader.
Thus we are at a point where Javassist is providing us with no real value and its programming paradigm (i.e. the need to load class bytecode before being able to operate on it) is actually hurting us – see DataObjectStreamerBridge.
Switch to ByteBuddy, whose bytecode-oriented nature allows us to operate on java.lang.reflect-based constructs and emit pure bytecode without intermediate compilation. This should not only streamline our code by not having to deal with CtClasses, but also speed up startup (by virtue of no Exception-driven compilation in Javassist) and lower memory footprint (by virtue of not needing CtClass caches).

Count the lines further down that hold "NOC".

'''
Easiest reactions found, calculated (gas phase, no zero-point energy; products apart; closed-shell steps only)

{
  "reactant": "C=C[C@@]1(OC)N=NC[C@@H]1CO",
  "reactions_ev": [
    {
      "product": "C/C=C1/N=NCC1CO.C=O",
      "reaction_energy": 0.31,
      "barrier": 2.2,
      "error": 0.03,
      "type": "loss of formaldehyde"
    },
    {
      "product": "C=CC1=NNCC1CO.C=O",
      "reaction_energy": 0.25,
      "barrier": 2.2,
      "error": 0.03,
      "type": "loss of formaldehyde"
    },
    {
      "product": "C/C=C(/N=N\\C/C=C/O)OC",
      "reaction_energy": 1.09,
      "barrier": 2.7,
      "error": 0.03
    },
    {
      "product": "C=C.COC1=NN=CC1CO",
      "reaction_energy": 0.47,
      "barrier": 2.73,
      "error": 0.03,
      "type": "loss of ethylene"
    },
    {
      "product": "C#C.COC1=NNCC1CO",
      "reaction_energy": 1.36,
      "barrier": 2.9,
      "error": 0.03,
      "type": "loss of acetylene"
    },
    {
      "product": "CO[C@@]12CCOC[C@H]1CN=N2",
      "reaction_energy": -0.3,
      "barrier": 3.33,
      "error": 0.03
    }
  ]
}

{
  "reactant": "CCC(C)(C)C(OC)=C(C)C",
  "reactions_ev": [
    {
      "product": "C=C.COC(=C(C)C)C(C)C",
      "reaction_energy": 0.99,
      "barrier": 2.64,
      "error": 0.02,
      "type": "loss of ethylene"
    },
    {
      "product": "CCC(=C(C)C)C(C)(C)OC",
      "reaction_energy": -0.05,
      "barrier": 4.78,
      "error": 0.02
    }
  ]
}

{
  "reactant": "OC1(O)C[C@H]2C[C@@H]1C2",
  "reactions_ev": [
    {
      "product": "O.O=C1C[C@H]2C[C@@H]1C2",
      "reaction_energy": 0.33,
      "barrier": 2.0,
      "error": 0.02,
      "type": "loss of water"
    },
    {
      "product": "C=CCC(O)(O)C=C",
      "reaction_energy": 0.39,
      "barrier": 2.89,
      "error": 0.09
    },
    {
      "product": "C[C@H]1C[C@@H](C(=O)O)C1",
      "reaction_energy": -0.71,
      "barrier": 3.06,
      "error": 0.01
    },
    {
      "product": "O=C(O)CC1CCC1",
      "reaction_energy": -0.63,
      "barrier": 3.22,
      "error": 0.01
    },
    {
      "product": "OCC1CC=C(O)C1",
      "reaction_energy": -0.14,
      "barrier": 3.96,
      "error": 0.09
    }
  ]
}


Computed activation energies (electronic energies, gas phase; machine-learned potential)

reactant: C=C1COC=C=C1SCCN
product: C=C1COC=CC1=S.C=CN
barrier: 1.34 ± 0.09 eV

reactant: C=C1COC=C=C1SCCN
product: C#CC(=C=C)SCCN.C=O
barrier: 2.22 ± 0.03 eV

reactant: C=C1COC=C=C1SCCN
product: C#CC(SCCN)C(=C)C=O
barrier: 2.63 ± 0.03 eV


Calculated relative energies of isomers, kcal/mol (gas phase, electronic energies; best shapes found; machine-learned potential, ±0.6 kcal/mol)

COC(=O)ONC(=O)Cl  0.0
COC(=O)NOC(=O)Cl  0.4
COC1(Cl)ONC(=O)O1  11.8
COC1(Cl)ON=C(O)O1  20.7

CC(=O)NCCC(O)Cl  0.0
CC(=O)OC(CN)CCl  7.8
CC(=O)OC(Cl)CCN  8.1
C=C(O)OC(Cl)CCN  34.5
'''

1